The Information Technology and Communications (ICT) have been present in the classroom for more than a decade. One of the main concerns about the effective use of ICT in school education is the preparation of teachers in this field, specifically the transition that they should make use of computers for repetitive practices towards a more integrated approach with regular curriculum.
teachers are bombarded with the idea that computers should be an integral part of the activities of its class. A key challenge for many teachers is how to use the computer in creating innovative learning opportunities for their students. But most teachers receive no training on the subject. Some lucky attend a course on the management of “hardware” and “software“, but very few are trained to integrate their programs TIC’sa. Specializing in Educational Technology, I have seen that there are four common questions that are not made or are not answered, when schools and colleges begin to implement the technology in the instruction they provide.
1- What is and what is not integration technology?
2- Where, when integration occurs?
3- What are the barriers to integration?
4- What are the steps in the integration of ICT?
These questions can affect how teachers perceive the integration of technology, they use computers and accept the changes that occur when technology comes into their classrooms.
These questions can affect how teachers perceive technology integration, use computers and accept changes that occur when technology comes into their classrooms.
1. WHAT IS AND IS NOT THE INTEGRATION OF TECHNOLOGY? A very common assumption is that educators know the answer to this question. It is expected then that integrate ICTs without even a basic definition of this concept. Morton (1996) suggested that the integration of ICT is not simply consider the computer as a tool. He argues that this view promotes the notion of the computer as something marginal. This concept also confuses education planning because it implies that ICTs can be considered like any other tool, like the board or overhead projector they need to use very little or no preparation. On the other hand consider the computer as a tool, it allows those planning the curriculum continue working with the traditional concept of education based on the subject and the teacher as a transmitter of knowledge. The computer is then maintained as peripheral and marginal. (Morton, p.417). In other words, take students for 40 minutes per week to classroom computer is not necessarily integration nor is use the computer as a sheet of calculation electronic or allow their use to students who have completed the work assigned to them in other areas. on the contrary, ICTs are integrated naturally when used to support and extend curriculum objectives and to encourage students to better understand and build learning. It is not something done then separately but must be part of the activities daily that take place in the classroom. For example if the subject of the class has been geometric shapes and want students to demonstrate their understanding of the concepts studied, they may be asked to take with a digital camera Photography s of geometric shapes that are in school. They were then asked to make a multimedia presentation with slides, which explain each geometric shape found. The main objective is not the use of ICTs themselves; the goal is to engage students in building their learning and be able to check their understanding of geometric shapes. ICTs enrich the activities and allow the student to demonstrate what he knows about new and creative way.
2. WHERE THE INTEGRATION OCCUR? The integration of ICT into the curriculum is not happening in a particular place, but rather a specific learning environment. To build an environment that is ripe for integration, we should focus teaching and learning differently. Many believe it is easier than the integration is happening in the classes that promote in students build their own knowledge, in which the teacher acts as a facilitator. according to Jonassen (1995), this type of classroom environment has seven aspects that make learning meaningful. The seven areas are:
Active: In her students participate intelligently processing Information. They are responsible for the results and use the computer as a tool to acquire knowledge or to increase their productivity in order to achieve those results.
Constructive: In her students integrate new ideas to their acquires prior knowledge, giving meaning and significance. They use computers as tools or means conjunctivas production.
Collaborative: Here students work in a community learning in which each member makes its contribution both to achieve the goals set by the group as to maximize the learning other. It facilitates cooperation. Use the computer for conferences or using the Software that supports teamwork.
Intentional: In her students they are trying to reach achievements and clear objectives in knowledge. Computers help students organize their activities and to use the software they facilitate achieving the goals and objectives that have been proposed.
Conversational: Here students benefit for belonging to construction knowledge communities in which its members enriched with the ongoing exchange of ideas and knowledge. The Internet, e – mail and Video conferencing allows construction expand these knowledge communities beyond of the classroom walls.
Contextualized: They students perform tasks or projects that have to do with real life situations or where
these are simulated through activities focused on the solution problems. The Software for Simulations reconstructs scenarios that can be analyzed by students.
Reflexive: In it, each a project or task is completed, the Students make a reflection of the processes carried out and of the decisions they made trying to articulate what they have learned.
As a result, students can use computers as tools to enrich knowledge, and to demonstrate their knowledge.
What prevents teachers make of ICTs integral part of their teaching? They and administrators of the institutions where they work, they must understand that exist for both barriers to integration of ICT. Specifically, they should be prepared for the changes caused by technological integration.
The most common barriers include time, training, resources and support.
Teachers need time to learn to use the “Hardware and Software “, time to plan and time to work together with other teachers. Training is another concern. Some educators do not include options or facilities for training in the time left free.
The lack of resources is another obstacle. Without computers in the classroom without the software appropriate to support the regular curriculum, integration can not be performed.
The support is also critical. The lack of leadership, lack of resources, or the lack of a technology expert at the institution, become failure, many integration efforts.
One of the barriers most often ignored is change. When teachers are asked to integrate ICT, they really are asked is to change in two ways. The first is to adopt new teaching tools such as the Computer and the Internet, which are very different from the tools they are using, as a board, overhead projector or television. The second is to change the way they teach their students, which may include changing the role they play in the classroom and how their classrooms are organized Physics mind.
Over the past decade educators have tried to gain a foothold in technologies and integration models although dissemination of hardware, software and training in integration has been slow. Rogers (1995) in his theory of diffusion of innovation, explains what is the process that follows the adaptation of innovations such as computers or new teaching strategies. He defines diffusion as “the process by which an innovation is communicated in time and broadcast by certain channels, including members of a social system. This diffusion is a special type of communication because their messages are responsible for spreading new ideas “(Rogers, p.5). Innovation, which can be represented by an idea, concept or object is perceived as new by the potential user, although not necessarily new for the rest of the world.
Rogers summarizes five elements that must be innovation: 1) advantages. 2) Possibility of observation. 3) Compatibility. 4) Complexity and 5) Ability test.
The greater the number of these present elements in an innovation any, the greater the possibility that it is adopted.
The following questions and examples give you a clear idea of what potential users technologies are facing when they decide to adopt new computer tools and new teaching strategies.
Relative Advantages: The best innovation that what is replacing? What brings implicit risks? Is it worth the change? Initially a presentation in multimedia and plan how presentation are going to the class, it may take longer preparation required to give a traditional class. To the considerateness the relative advantages, teachers can really wonder if the extra effort involved in using the technologies worth.
Possibility of observation: are the results of innovation, visible or apparent to others? Can you see how they work and observe the consequences arising from their application? If teachers They realize that using the computer students are producing more jobs and better quality, they will be more inclined to adopt technologies.
Compatibility: What is innovation as consistent with the values, previous experiences and needs of potential users? Because we must bear in mind that most teachers current, they not exposed to training in technology within their professional training and often express their frustration at the difficulties of using computers in combined with new teaching methods.
Complexity: Is the innovation easy to understand, use and maintain? It can be easily explained to others? Initially, teachers They make comments on the challenges they face in managing new learning environments. Gradually as the they are adopting, anticipate potential problems that can present when they and their students to work with computers and develop strategies to address them.
Possibility test: Can innovation be tested without problems? In other words, if you do not like the teacher, can you discard? After a successful experience of technology integration, teachers are very willing to try more lessons in which using the technologies.
If teachers are to adopt technologies, they have to recognize and understand the above five elements and how they relate to computers.
In addition, attention to the difficulties of teachers as they learn to use innovations, they It will help greatly to integrate.
It is very important to realize that technologies are not integrated in the overnight and often takes years to complete the process. How can then know teachers who have reached the goal, if they are not familiar with the signs that tell them the way? In view Sandholtz, Ringstaff and Dwyer (1997) integration technology has five stages: Adoption, and Invention Access, Adaptation Appropriation. Each of these stages has its own patterns of changes and their support requirements. At the stage of access, primarily teachers use the material in the texts. Their training is done through activities assigned to them by the instructor. Common techniques include training boards, books text books exercises and overhead projectors. When the teacher rehearses how to use computer technology in the traditional environment, typically you must deal with discipline problems and resource management. The problems have to do with the operation of equipment, they are also frequent. The support that teachers need at this stage includes the necessary time to plan with their peers and opportunities for the group of teachers committed to the new experience share it with those who are not. When teachers move towards the adoption stage, their main concern is how they can integrate technology into daily lesson plans. The training at this stage is still dominated by the conferences for the entire group and work desk. However , the technology is now being used to teach students technology. The activities with them generally include learning the keyboard , word processing or activities repetitive. Teachers begin to anticipate problems and develop strategies to solve them . Although technical problems still exist, at this stage the teacher begins to make simple arrangements on your computer, and unlock the paper, or change the ink cartridge from the printer (Sandholtz et. Al., 1997). The technological support and training for instructions using the computer and use the software for word processing, are necessary at this stage (Dwyer, Ringstaff and Sandholtz, 1990). in the following step, adaptation and integration of new technologies to traditional classes, practice occurs, although conferences, work desk and repetition continue to dominate practice in the classroom. However, 30 to 40% of the time of day the students use the word processor, database, some programs Charts and packages using the computer – assisted instruction. (Sandholtz et al. 1997). Productivity becomes very important. Students produce faster tasks. Teachers have learned to use the computer to save time rather than to create more demands. According to Dwyer et al. 1990, there are four support elements. First, encourage both observing colleagues as team teaching and develop a flexible schedule that allows to carry out these activities . Second, present and discuss educational alternatives. Third, as productivity is important at this stage, train group of teachers in the use of tools Software such as sheets of calculation , databases, Charts , hypermedia and email. Fourth, familiarize with Video discs and scanner. Sandholtz et al. (1997) describes the Appropriation more like a thread that as a phase. To convert to own the tools of technology by the student and teacher, is the catalyst for the shift towards the use of technology occurs element. Attitudes personal teacher to her, make up the crucial point of support for this fundamental change in the education of teaching. teachers understand fully the usefulness of applied technology and effortlessly as a basic tool for real work. Greater interactivity among students and they work on the computer frequently observed. Are evident the Learning Project , collaboration, cooperation and creative management of schedules. At this critical moment, encourage peer routine observation and group discussions. Explore other forms or methods of evaluation . Promote professional growth, through lectures and presentations. Finally, examine the goals they set out to achieve integration. The arrival to the top in this process is the phase of Invention. In her teachers experience teaching new patterns and new ways to interact with their students and other teachers. They make a deep reflection of what is taught, and question the old models of instruction. The teacher begins to see learning as something the child should build rather than something that is transferred. Based teaching interdisciplinary projects, group instruction and teaching adapted to the rhythm of each student form the core of this phase. The interaction between students in the classroom changes. Highlights that are more advanced who offer help in the problems that arise with technology peers or the teacher. Students work with each other in a more collaborative way. To support the teacher is at this level, promotes genuine teamwork among teachers and encourage them to write their experiences. As a permanent support mechanism, involving external to the school community who are able to make valuable contributions provided that the contacts with them via email or Internet can be established people. As a culminating part of this process teachers who have achieved do integration (integrators) should train other teachers. CONCLUSION Addressing these four essential questions when the integration process starts, it can help greatly to teachers clarify their expectations regarding the integration of technology into the regular curriculum. establish a shared vision of what should be the integration of technologies and how it should happen, starts the path towards integration. Equally important is to recognize the barriers that appear as it follows this path as well as changes to be given. the classes in which students are fully committed to a meaningful learning and are using a wide range of technologies to achieve their goals, are so to speak “electrifying”. We must not forget however, that integration Technologies is a growth process that takes time. Getting so that educators become aware of the answers to these questions is a crucial step towards the effective use of computers in education. REFERENCES – Dwyer, DC, Ringstaff , C., Sandholtz, JH (1990) Teacher Beliefs and Practices II: Support for Change. (Apple Classrooms of Tomorrow Research Report 9). – Jonassen. DH (1995). Supporting Communities of learners with Technology: A Vision for Integrating technology in learning in schools. Educational Technology, 35 (4), pp. 60-62. – Morton C., (1996). The modern land of Laputa. Phi Delta Kappan. 77 (6) pp.416-419. – Rogers, MS (1995). Diffusion of Innovations (4th ed..) NewYork, Free Press.

== To do ==
Starting at the line with "-146", write out the rest of the lines further on.

== Input ==
<<<
Easiest reactions found, calculated (gas phase, no zero-point energy; reactants and products apart; closed-shell steps only)

From CC(=N)CC(C)N(P)C(C)=O
→ C=C(C)N.C=CN(P)C(C)=O: ΔE +114 ± 3 kJ/mol; barrier 276 ± 3 kJ/mol
→ C=C(N)CC(C)N(P)C(C)=O: ΔE +15 ± 3 kJ/mol; barrier 291 ± 3 kJ/mol
→ C=CCC(C)=N.CC(=O)NP: ΔE +86 ± 3 kJ/mol; barrier 360 ± 3 kJ/mol
→ CC#N.CC(=O)N(P)C(C)C: ΔE +31 ± 3 kJ/mol; barrier 429 ± 3 kJ/mol


From C#COC(N=N)NS[SiH3]
→ O=C=CN/N=C/NS[SiH3]: ΔE -146 ± 3 kJ/mol; barrier 65 ± 3 kJ/mol
→ C#CO/C(=N/N)NS[SiH3]: ΔE -27 ± 3 kJ/mol; barrier 287 ± 3 kJ/mol


From FC(F)(F)OC1=CC(Cc2ccccc2)C1
→ C=C(/C=C/Cc1ccccc1)OC(F)(F)F: ΔE -33 ± 5 kJ/mol; barrier 149 ± 5 kJ/mol
→ FC(F)(F)OC1=C[C@@H]2C[C@H]3C=CC=C[C@@H]3[C@H]12: ΔE +83 ± 5 kJ/mol; barrier 271 ± 5 kJ/mol
→ FC(F)(F)O[C@@]12C[C@H]3CC4=C[C@@H](C=C[C@@H]41)[C@H]32: ΔE +214 ± 5 kJ/mol; barrier 295 ± 5 kJ/mol


From O=C=C1CCCCS1
→ C=CCCC(=S)C=O: ΔE +73 ± 2 kJ/mol; barrier 262 ± 2 kJ/mol
→ O=C1SC12CCCC2: ΔE -6 ± 2 kJ/mol; barrier 285 ± 2 kJ/mol
→ O=C=C=CCCCS: ΔE +140 ± 2 kJ/mol; barrier 334 ± 9 kJ/mol
→ OC#CCCCC=S: ΔE +204 ± 2 kJ/mol; barrier 340 ± 2 kJ/mol
→ C=CCCSC#CO: ΔE +219 ± 2 kJ/mol; barrier 395 ± 2 kJ/mol
→ OC1=C2SCCCC12: ΔE +191 ± 2 kJ/mol; barrier 419 ± 3 kJ/mol


From C=C=C(CC)SS
→ C=CC(CC)=S=S: ΔE -53 ± 2 kJ/mol; barrier 100 ± 2 kJ/mol
→ CCC1=C(C)S1=S: ΔE +41 ± 2 kJ/mol; barrier 116 ± 2 kJ/mol
→ C#CC(=S)CC.S: ΔE +98 ± 2 kJ/mol; barrier 234 ± 2 kJ/mol


From C1O/C1=C1/CO1.O[C@@]1(Cl)C[C@H]1F
→ F[C@@H]1C[C@]1(Cl)O[C@]1([C@@H]2CO2)CO1: ΔE -175 ± 4 kJ/mol; barrier 159 ± 4 kJ/mol


From CSC1=CC(OC(C)=O)C1
→ C=C(/C=C/OC(C)=O)SC: ΔE -17 ± 3 kJ/mol; barrier 132 ± 3 kJ/mol
→ CSC1(OC(C)=O)C=CC1: ΔE +27 ± 3 kJ/mol; barrier 177 ± 3 kJ/mol
→ CC(=O)O.CSC1=CC=C1: ΔE +216 ± 3 kJ/mol; barrier 252 ± 3 kJ/mol
→ CSC1=C[C@@H]2O[C@](C)(O)[C@H]12: ΔE +105 ± 3 kJ/mol; barrier 271 ± 3 kJ/mol
→ C=C1O[C@H]2C[C@](SC)(C2)O1: ΔE +92 ± 3 kJ/mol; barrier 277 ± 3 kJ/mol
→ C=C(O)OC1C=C(SC)C1: ΔE +108 ± 3 kJ/mol; barrier 309 ± 3 kJ/mol


From C=C1NC(=C=O)S1.C=CC(=N)N
→ C=CC(N)(N)C(=O)C1=NC(=C)S1: ΔE -140 ± 4 kJ/mol; barrier 36 ± 4 kJ/mol

* * *

[R]C1C=C(S)C1 (ring opening): calculated barriers for 7 substituents R (gas phase, no zero-point energy; lowest routes found; ±2 kJ/mol)

R = bromo: SC1=CC(Br)C1 → C=C(S)/C=C/Br

R,barrier / kJ/mol,reaction energy / kJ/mol
methoxy,107,-45
2-furyl,116,-53
bromo,134,-21
tert-butyl,136,-37
oxiranyl,139,-38
carboxymethyl,143,-32
H,144,-35

* * *

Computed barriers for different R in [R]C1C=C([SiH3])C1 (ring opening) (gas phase, no zero-point energy; lowest routes found; machine-learned potential)

R = mercapto: [SiH3]C1=CC(S)C1 → C=C([SiH3])/C=C/S

| R | barrier (kJ/mol) | reaction energy (kJ/mol) |
|---|---|---|
| mercapto | 126 ± 2 | -40 ± 2 |
| acetyl | 133 ± 2 | -49 ± 2 |
| cyano | 136 ± 2 | -45 ± 2 |
| H | 149 ± 2 | -39 ± 2 |
| benzyl | 149 ± 4 | -39 ± 4 |
>>>

== Result ==
→ O=C=CN/N=C/NS[SiH3]: ΔE -146 ± 3 kJ/mol; barrier 65 ± 3 kJ/mol
→ C#CO/C(=N/N)NS[SiH3]: ΔE -27 ± 3 kJ/mol; barrier 287 ± 3 kJ/mol


From FC(F)(F)OC1=CC(Cc2ccccc2)C1
→ C=C(/C=C/Cc1ccccc1)OC(F)(F)F: ΔE -33 ± 5 kJ/mol; barrier 149 ± 5 kJ/mol
→ FC(F)(F)OC1=C[C@@H]2C[C@H]3C=CC=C[C@@H]3[C@H]12: ΔE +83 ± 5 kJ/mol; barrier 271 ± 5 kJ/mol
→ FC(F)(F)O[C@@]12C[C@H]3CC4=C[C@@H](C=C[C@@H]41)[C@H]32: ΔE +214 ± 5 kJ/mol; barrier 295 ± 5 kJ/mol


From O=C=C1CCCCS1
→ C=CCCC(=S)C=O: ΔE +73 ± 2 kJ/mol; barrier 262 ± 2 kJ/mol
→ O=C1SC12CCCC2: ΔE -6 ± 2 kJ/mol; barrier 285 ± 2 kJ/mol
→ O=C=C=CCCCS: ΔE +140 ± 2 kJ/mol; barrier 334 ± 9 kJ/mol
→ OC#CCCCC=S: ΔE +204 ± 2 kJ/mol; barrier 340 ± 2 kJ/mol
→ C=CCCSC#CO: ΔE +219 ± 2 kJ/mol; barrier 395 ± 2 kJ/mol
→ OC1=C2SCCCC12: ΔE +191 ± 2 kJ/mol; barrier 419 ± 3 kJ/mol


From C=C=C(CC)SS
→ C=CC(CC)=S=S: ΔE -53 ± 2 kJ/mol; barrier 100 ± 2 kJ/mol
→ CCC1=C(C)S1=S: ΔE +41 ± 2 kJ/mol; barrier 116 ± 2 kJ/mol
→ C#CC(=S)CC.S: ΔE +98 ± 2 kJ/mol; barrier 234 ± 2 kJ/mol


From C1O/C1=C1/CO1.O[C@@]1(Cl)C[C@H]1F
→ F[C@@H]1C[C@]1(Cl)O[C@]1([C@@H]2CO2)CO1: ΔE -175 ± 4 kJ/mol; barrier 159 ± 4 kJ/mol


From CSC1=CC(OC(C)=O)C1
→ C=C(/C=C/OC(C)=O)SC: ΔE -17 ± 3 kJ/mol; barrier 132 ± 3 kJ/mol
→ CSC1(OC(C)=O)C=CC1: ΔE +27 ± 3 kJ/mol; barrier 177 ± 3 kJ/mol
→ CC(=O)O.CSC1=CC=C1: ΔE +216 ± 3 kJ/mol; barrier 252 ± 3 kJ/mol
→ CSC1=C[C@@H]2O[C@](C)(O)[C@H]12: ΔE +105 ± 3 kJ/mol; barrier 271 ± 3 kJ/mol
→ C=C1O[C@H]2C[C@](SC)(C2)O1: ΔE +92 ± 3 kJ/mol; barrier 277 ± 3 kJ/mol
→ C=C(O)OC1C=C(SC)C1: ΔE +108 ± 3 kJ/mol; barrier 309 ± 3 kJ/mol


From C=C1NC(=C=O)S1.C=CC(=N)N
→ C=CC(N)(N)C(=O)C1=NC(=C)S1: ΔE -140 ± 4 kJ/mol; barrier 36 ± 4 kJ/mol

* * *

[R]C1C=C(S)C1 (ring opening): calculated barriers for 7 substituents R (gas phase, no zero-point energy; lowest routes found; ±2 kJ/mol)

R = bromo: SC1=CC(Br)C1 → C=C(S)/C=C/Br

R,barrier / kJ/mol,reaction energy / kJ/mol
methoxy,107,-45
2-furyl,116,-53
bromo,134,-21
tert-butyl,136,-37
oxiranyl,139,-38
carboxymethyl,143,-32
H,144,-35

* * *

Computed barriers for different R in [R]C1C=C([SiH3])C1 (ring opening) (gas phase, no zero-point energy; lowest routes found; machine-learned potential)

R = mercapto: [SiH3]C1=CC(S)C1 → C=C([SiH3])/C=C/S

| R | barrier (kJ/mol) | reaction energy (kJ/mol) |
|---|---|---|
| mercapto | 126 ± 2 | -40 ± 2 |
| acetyl | 133 ± 2 | -49 ± 2 |
| cyano | 136 ± 2 | -45 ± 2 |
| H | 149 ± 2 | -39 ± 2 |
| benzyl | 149 ± 4 | -39 ± 4 |